This Small Business Technology Transfer Research (STTR) Phase I project will focus on oral cancer (OC), a disease that strikes over 30,000 new patients each year in the US resulting in about 8,000 deaths and even more disfigurements. This costs hundreds of millions of dollars in medical fees. A surgical biopsy with histopathology diagnosis is routine for oral tumor assessment and about one million oral biopsies are done each year in the US. Currently a dentist will detect a discoloration or spot in the patient?s mouth and advise the patient to see an oral surgeon to have the lesion surgically biopsied if it remains 2 weeks later. However, many patients wish to avoid the biopsy, choose to ignore the lesion, and if it is early cancer it goes undetected. There is a clear need for a noninvasive method to detect early OC. The study proposes to use a small brush to obtain cells from oral discolorations that may be early cancers and then analyze the RNA. If done properly this analysis may allow the detection of a developing cancer This provides a means to detect oral cancer early when it can be cured, that does not rely on a surgical biopsy.
The broader impact/commercial potential of this project is to make the detection and diagnosis of early oral cancer one-step, noninvasive, and accurate. This would make the detection of this cancer easier, increase the percentage of oral cancers that are detected early and result in improved cure rates. These patient are treated just with surgery require no chemotherapy or radiation and usually do very well. The goal of this project is create the first non-invasive oral cancer cell based detection kits involving RNA or DNA analysis to be used in the clinic. The technology, gene expression based classification, could be adapted to diagnose other oral diseases often misdiagnosed and inaccurately linked to oral cancer such as lichen planus, papilloma, severe gingivitis, etc.
This project sought to provide a novel approach for early detection of oral cancer. Oral cancer is a disease that strikes about 35,000 people in the United States each year. Because it is often detected in late stages when it is difficult to treat a majority of patients die from the disease. This project worked to test and optimize a noninvasive method to detect oral cancer so it would be caught early when it is curable. The ultimate goal is a product with a small brush to collect the oral sample and an instrument in which the brush head is placed which outputs a report on the presence of oral cancer within hours. The Phase I feasibility study focused on demonstrating that an RNA-based noninvasive diagnostic can be used as a reliable method to detect oral cancer. In our earlier work we showed that cells taken from oral tumors with a small brush provide RNA from the cells. These RNAs can be measured, and based on the level of several RNAs one can identity the cells as malignant. We started this study with a 5 RNA based classifier for oral cancer that needed testing and optimization. In this latest part of the project we have identified several different types of RNA that are additional markers of oral cancer. These markers are measurable even in brush samples taken under nonideal conditions a problem with our first generation oral cnacer classifier.. This brings us closer to having a product that will allow dentists and support people and other clinicians to test any type of blemish or sore in the mouth to determine if it is malignant - all without taking a surgical biopsy and without requiring a referral to a specialist.

[Request]
Copy the lines further down from the one with "CC(=O)C1=CC1.c1ccoc1" on.

[Material]
'''
Addition, calculated reaction energy (gas phase, no zero-point energy; relative to separate molecules)

(reaction energy; kcal/mol)
- C=CO.CC(=O)C1=CC1 → CC(=O)[C@H]1C[C@@H]1CC=O: -61.4 ± 0.4
- COSC#CCl.N=C1C=NCO1 → CO[S+]=C=C(Cl)N1C=C([NH-])OC1: -5.0 ± 0.9
- C=CO.CC(=O)CC1=CC1 → CC(=O)CC1(CC=O)CC1: -58.7 ± 0.4
- O=C(O)CC1=CC1.O=CO → O=CO[C@H]1C[C@@H]1CC(=O)O: -38.1 ± 0.4
- BO.NC1=CC1 → BOC1(N)CC1: -38.0 ± 0.4
- CC1(C)CCP1.OC1=[BH-]C1=[SH+] → CC1(C)CC[PH2]1OC1=[BH-]C1=[SH+]: -0.3 ± 0.8
- C#N.NC1=CC1 → N=CC1(N)C=C1: -8.8 ± 0.4
- CC(=O)C1=CC1.c1ccoc1 → CC(=O)C1=C[C@H]1[C@@H]1C=COC1: -6.4 ± 0.4
- CBC.CC(=O)C1=CC1 → CB(C)C1C/C1=C(\C)O: -43.9 ± 0.6
- FC(F)C1=CC1.NO → NO[C@H]1C[C@@H]1C(F)F: -44.8 ± 0.6
- C#N.COC(=O)C1=CC1 → CO/C(O)=C1\CC1C#N: -20.9 ± 0.6
- C#CC1=CC1.S → C=C=C1CC1S: -35.2 ± 0.4
- BO.O=C(O)C1=CC1 → BOC(O)(O)C1=CC1: +5.3 ± 0.6
- C1=C(c2cccs2)C1.S → S[C@H]1C=C[C@H](C2=CC2)S1: +6.8 ± 0.6
- C1=C(C2CC2)C1.O → O[C@H]1C[C@@H]1C1CC1: -32.8 ± 0.3

-----

Easiest reactions found, calculated (electronic energies, gas phase; products apart)

{
  "reactant": "O=C1C=C2OC1(O)S2",
  "reactions_kcal_mol": [
    {
      "product": "O=C(O)C(=O)C=C=S",
      "barrier": 1.6,
      "reaction_energy": -93.8,
      "error": 2.1
    },
    {
      "product": "O=C=CC(=O)C(O)=S",
      "barrier": 7.1,
      "reaction_energy": -93.2,
      "error": 2.1
    }
  ]
}

---

{
  "reactant": "C=NCC(O)/C(Cl)=C/F",
  "reactions_kcal_mol": [
    {
      "product": "C=NCC(F)/C(Cl)=C\\O",
      "barrier": 31.0,
      "reaction_energy": -2.5,
      "error": 0.6,
      "type": "[3,3] sigmatropic shift"
    },
    {
      "product": "C=NCC(F)/C(Cl)=C/O",
      "barrier": 35.3,
      "reaction_energy": -5.9,
      "error": 0.6,
      "type": "[3,3] sigmatropic shift"
    },
    {
      "product": "C=NC.O=C/C(Cl)=C/F",
      "barrier": 49.6,
      "reaction_energy": 17.5,
      "error": 0.6
    },
    {
      "product": "C=N/C=C/C(Cl)=C/F.O",
      "barrier": 71.1,
      "reaction_energy": 8.4,
      "error": 0.7,
      "type": "loss of water"
    },
    {
      "product": "C=NCC(O)=C=CF.Cl",
      "barrier": 85.5,
      "reaction_energy": 30.0,
      "error": 0.7,
      "type": "loss of hydrogen chloride"
    }
  ]
}
'''

[Reply]
- CC(=O)C1=CC1.c1ccoc1 → CC(=O)C1=C[C@H]1[C@@H]1C=COC1: -6.4 ± 0.4
- CBC.CC(=O)C1=CC1 → CB(C)C1C/C1=C(\C)O: -43.9 ± 0.6
- FC(F)C1=CC1.NO → NO[C@H]1C[C@@H]1C(F)F: -44.8 ± 0.6
- C#N.COC(=O)C1=CC1 → CO/C(O)=C1\CC1C#N: -20.9 ± 0.6
- C#CC1=CC1.S → C=C=C1CC1S: -35.2 ± 0.4
- BO.O=C(O)C1=CC1 → BOC(O)(O)C1=CC1: +5.3 ± 0.6
- C1=C(c2cccs2)C1.S → S[C@H]1C=C[C@H](C2=CC2)S1: +6.8 ± 0.6
- C1=C(C2CC2)C1.O → O[C@H]1C[C@@H]1C1CC1: -32.8 ± 0.3

-----

Easiest reactions found, calculated (electronic energies, gas phase; products apart)

{
  "reactant": "O=C1C=C2OC1(O)S2",
  "reactions_kcal_mol": [
    {
      "product": "O=C(O)C(=O)C=C=S",
      "barrier": 1.6,
      "reaction_energy": -93.8,
      "error": 2.1
    },
    {
      "product": "O=C=CC(=O)C(O)=S",
      "barrier": 7.1,
      "reaction_energy": -93.2,
      "error": 2.1
    }
  ]
}

---

{
  "reactant": "C=NCC(O)/C(Cl)=C/F",
  "reactions_kcal_mol": [
    {
      "product": "C=NCC(F)/C(Cl)=C\\O",
      "barrier": 31.0,
      "reaction_energy": -2.5,
      "error": 0.6,
      "type": "[3,3] sigmatropic shift"
    },
    {
      "product": "C=NCC(F)/C(Cl)=C/O",
      "barrier": 35.3,
      "reaction_energy": -5.9,
      "error": 0.6,
      "type": "[3,3] sigmatropic shift"
    },
    {
      "product": "C=NC.O=C/C(Cl)=C/F",
      "barrier": 49.6,
      "reaction_energy": 17.5,
      "error": 0.6
    },
    {
      "product": "C=N/C=C/C(Cl)=C/F.O",
      "barrier": 71.1,
      "reaction_energy": 8.4,
      "error": 0.7,
      "type": "loss of water"
    },
    {
      "product": "C=NCC(O)=C=CF.Cl",
      "barrier": 85.5,
      "reaction_energy": 30.0,
      "error": 0.7,
      "type": "loss of hydrogen chloride"
    }
  ]
}